What Causes a Rebellious Spirit: And How to Help Your Child Avoid It!
Have you ever wondered why some children turn out to be rebellious toward their parents and others do not? What causes that? Even loving and attentive parents sometimes end up with rebellious teenagers. Why?
Is it true that all children go through a "rebellious stage"? The answer is NO.
Rebellion is many times displayed as a revolt or open resistance against an authority. In the context of our discussion as parents, we want to help them avoid rebelling against our authority and ultimately against a relationship with us as their parents.
With us being the loving and attentive parents that we are, why would a child even want to rebel? Consistent rebellion in a child begins and continues for a reason.
Here's the reason. The root cause of all rebellion is a lack of trust in some or many areas. Somewhere along the line, the child has lost confidence and trust which is causing anger.
First let's distinguish between disobedience and rebellion. There really is a difference!
Disobedience: when a child does something they were told not to do, or does not do something they were told to do.
When a child is disobedient but not necessarily in rebellion, they want to hide it. They hope the parent will not find out what they have done because they do not want the relationship with their parent to suffer. (Their immaturity usually does not let them recognize they will likely be caught!) The child will try to live up to the expectations of the parent while in their presence in order to stay in their good graces and continue the best relationship they can. Disobeying a rule is not necessarily rebellion, but it is disobedience. Disobedience isn't always rooted in anger.
Rebellion: a passive or openly displayed action with the intent and expectation of a future negative reaction or confrontation. Sometimes rebellion is displayed by disobedience. Sometimes it is displayed in a more passive way. It is always rooted in anger.
A child can start out with disobedience and this can turn into rebellion when corrected. IF there is an underlying well-rooted trust between the parent and the child, the rebellion quickly leaves and obedience comes. If there is a broken trust, the rebellion continues and disobedience continues.
There are three possibilities when disobedience happens:
1. They are just disobedient because of a desire for something they can't have. No anger is involved. When corrected they comply. This is not rebellion.
2. They are disobedient without being rebellious, but become rebellious when corrected.
3. They are disobedient and defiant because they are angry at their authority for telling them they cannot have what they want. This is full-on rebellion and is not necessarily about the immediate circumstance, but has an underlying root of anger involved.
What are some of the ways rebellion is displayed?
In small and older children alike:
1. Open defiance of rules in full view of the parent
2. Shouting names or negative/angry words
3. Refusal to participate in activities with the family or at church (including singing hymns or bowing head during prayers) PASSIVE
4. Not responding to vocal commands or interactions - PASSIVE
5. Throwing things or displaying destructive behaviors toward property
6. Having a pouty or contrary attitude - PASSIVE
7. Obeying a command slowly or without effort – PASSIVE
8. Screaming or crying/temper tantrum to manipulate a situation
In older children these are some additional signs of rebellion:
9. Using foul language in front of parent
10. Wearing inappropriate clothing, makeup or hair styles - PASSIVE
11. Damaging their bodies with piercings, tatoos or damaging others property
12. Smoking, using drugs or alcohol
13. Being involved in destructive relationships
14. Showing outward displays against the parent's religious beliefs
Clearly these behaviors are destructive to the child as well as to their relationships with parents and others. Rebellion against parents never results in something good.
So how can we guide and instruct our children to avoid becoming rebellious toward us? Remember, the root of rebellion is lack of trust in some area.
Think about this. Children are always looking for security. They want to have complete confidence in the fact that you will take care of them. That you mean what you say. That you are stronger than they are so that if anything comes up, they can turn to you to help and guide them.
Curiously, they continually test us to see if we are up to the job. As you probably have figured out, some of them test more aggressively and more often than others. In other words... children need to trust that you mean what you say and that you have their best interests at heart.. and that you will follow through.
This means that each time you lay down an expectation, they must know that you are doing it with their best interests in mind making accommodation for their situation, circumstances and feelings. They need to trust you.
What do some parents do to fail the test?
Here are some reasons that rebellion begins.
A child wants to know who is in charge. If they are not sure you are, they will feel as though they must be... and they do not have confidence in their own knowledge to handle it. This causes them to feel insecure and angry that there is no one who is taking care of their needs... even if you think you are! They need to trust you are stronger than they are so they can rest in the security of your authority.
This is why you should make statements and not ask questions when you want them to do something. You can add a please to the end of your statement, but it is still not asking them if they want to do something, but telling them what is expected.
Children need to trust that your word is a rock. There is no turning about it. They need to see you as a solid foundation they can count on. If you say something, you mean it and will follow through. If you fail to do so, they will continue to test hoping you will step up to the plate. Give them no doubt that you keep your word.
When a person is trustworthy and responsible, you can count on them, right? Children need to count on you to be consistent. They should not wonder if they will get in trouble when they disobey. They should know it. There should be no question because you are consistent. Being inconsistent causes a lack of trust, which in turn causes anger and rebellion. (That's why I have said in the past, consequences should be quick and consistent or they don't work.)
They should also know when you make a promise, you keep it.... good (a reward) or bad (a consequence) unless you have a very, very good reason. That's why making promises generally is unwise under most any circumstances. A promise should be very rare and always kept.
If you expect your children to live a certain life, you must show it by example. They should not get in trouble for using foul language if you use it. So, don't use it. They should not be told not to smoke if you smoke. Stop smoking. They should not be expected to go to church if you refuse to go. They should not be expected to treat their siblings with respect and kindness if you do not treat your spouse that way. Telling your child to behave and misbehaving yourself is another cause of anger and rebellion.
One of the ways a child trusts a parent's judgment is to know they themselves are capable of achieving the expectations set before them. When a parent is too strict, too harsh, too overprotective, too overbearing or too rigid in their rules and expectations, the child will feel as though they can never live up to the standard. They will feel like a failure and will blame the parent for setting the bar beyond what they can do. They will not trust the parent understands them or cares about their desires and needs. This can cause anger and rebellion.
A child needs to feel a certain amount of freedom is earned by their compliance to the reasonable limitations given by the parent. If they feel caged and there is no way out of their prison, they will rebel. This rebellion is a lack of trust of the parent's understanding and judgment.
Never tell your child something is real or true unless you truly believe it to be. Do not tell them Santa Claus, the Easter Bunny, or the tooth fairy are real. They will find out you have lied to them and a portion of their trust will be lost. These characters are not usually the cause of rebellion but the lies told about them can be added to the other things that cause a lack of trust. It is unneccessary to lie to your children for any reason.
Tell them the truth and just play with imaginary characters -- but be sure they know what is real and what is not real. Bible characters... real. Father, Son, Holy Spirit... real. Satan... real. Easter Bunny, Santa, tooth fairy... not real. Let them know you will never lie to them and when they have an important question, they will come to you...because they trust your word.
Like all of us, children want to know they are doing well. It is just as important for them to hear praise and encouragement when they do well as it is for them to be corrected when they do wrong. If all a child hears from a parent is negativity, they will not seek advice or companionship from that parent. They will avoid them and will begin a pattern of rebellion at any hint of correction.
Look for things to compliment them on and encourage them about. Even if it is that they do a chore well, or on time, or without being told. Let them know you appreciate it. It's been said... "There should be a hundred "atta boys" and a hundred smiles for every word of correction."
A child needs to trust you want them. They need to know one of the most important things in your life is them and their wellbeing. Parents who complain about parenthood in front of their children damage this trust. NEVER say you are unhappy in any way to be their parent, or that you wish they were not born, that you would rather not have children, that they are a burden, or any other indication that you don't want them.
Whether you mean it or not, when you say anything to indicate you are tired of them, this is damaging to your relationship. They do not trust it when you say you love them one day and another day complain they are a part of your life or if you joke about how hard it is to parent them or how much you gave up to be their parent. How can they really know you have their best interests at heart if they question whether you really want to be their parent?
Do not put them down or disrespect them, anytime... but especially in front of others. You can correct their bad behavior without treating them disrespectfully. Show them they are worthy of respect and understanding even when they make mistakes.
Your child needs to know you want to spend time with them. When they walk in a room, as soon as possible, acknowledge them. Show them you are interested in what they have to say. Make sure their needs are taken care of both physically and emotionally. Do not let your relationships with friends, activities, or computer/cell phone cause you to ignore your children.
If they do not believe you are interested in what they have to say, how can they trust you have their best interests at heart?
How would you feel if there was a person you adore and another person was putting them down? Hurting their feelings? Telling you how awful they are? What if you couldn't do anything about it? Wouldn't that make you angry?
This is the position of a child of parents who do not treat each other as they should. When parents divorce, or even when they treat each other badly, or break their own covenants, it causes the child not to trust them. They become angry. This causes rebellion.
Treat their father with respect, admiration and love. That doesn't mean you will never slip up and get upset sometimes. But generally, they need to know you love him and want what is best for him just as you want what is best for them. Never give them any indication that you are not committed to their father.
Side note: children of divorce have a much higher rate of rebellion in their lives than those who are in intact families. Save your marriage and cherish your family unit. If you have already made mistakes in this area, apologize to your children and commit to treating their father as you should. You will gain their respect, admiration, and will dispel some of the rebellion that may have started in them.
1. Never lie to them about anything (it's better to not talk about something than to tell them a lie)
2. Always indicate you are happy to be their parent
3. Be consistent with rewards and punishments
4. Praise their good works often (even in small things)
5. Do not allow passive rebellion
6. Keep your marriage strong
7. Be a good example of what you want them to be
8. Keep expectations and rules reasonable
9. Treat them with respect and understanding
10. Listen when they want to talk to you
First, recognize rebellion in all forms including passive rebellion. Then, figure out in your own mind why it is taking place. Look over the list given in this article. What area have they lost trust in you? The most common is inconsistency, so consider that area first.
Second, change the narrative of the situation. If they are rebellious because you have been inconsistent, apologize to them for not being consistent and assure them this is going to change... right now. Then, follow through. If they are rebellious because you have broken a trust in your relationship otherwise, talk to them about it, remedy it, and follow through consistently. (In some more severe cases, this may take family counseling to solve.)
Third, never allow rebellion in any form. Children should not be allowed to talk back, disobey, pout, whine, cry (unless honestly hurt), or otherwise show any sort of passive action that is inconsistent with happy compliance. What you allow will grow. (As Barney Fife says... "Nip it in the bud!")
Do they stomp their foot, pout, whine or otherwise show a bad attitude when you tell them something to do? This should be corrected immediately.
Do they try to manipulate you with questions to distract you from a goal, act like they don't hear you when you talk to them, or are purposefully very slow in an act of obedience? This should be corrected immediately.
Do they cry or scream to get your attention? Do they throw temper tantrums, flop on the floor when you want them to walk, refuse to come when you call them? These behaviors should NEVER be allowed. Take corrective measures immediately.
Again, I want to say… you can do this! You can have children who will cherish their relationships with you. Who will want to please you and therefore will achieve success in their lives without rebellion against your parental authority. It is not a given that your child will go through a "stage of rebellion". ALL TEENAGERS ARE NOT REBELLIOUS! Building a relationship of trust and consistency can happen. Sometimes trust takes more strength than people realize, so “man up” and be that trustworthy parent God wants you to be!

**To do**
Write out the line further down that has "trimethylsilyl: 52.6,".

**Input**
/*
Lowest calculated barriers found (gas phase, electronic energies; relative to separate molecules; products apart, ions in contact; closed-shell steps only)

reaction, barrier, reaction energy (kcal/mol)
C/C(O)=C1\NOCO1 >> C=O.CC(=O)C(=N)O  17.9 ± 0.6  -38.7 ± 0.6
C/C(O)=C1\NOCO1 >> C=O.CC1(O)NC1=O  30.1 ± 0.6  -5.9 ± 0.6
NC(O)(CO)C(=O)O >> O.[NH2+]=C(CO)C(=O)[O-]  30.4 ± 0.6  27.6 ± 0.6
NC(O)(CO)C(=O)O >> C=O.NC(O)=C(O)O  53.4 ± 0.6  49.1 ± 0.6
NC(O)(CO)C(=O)O >> NC(=O)CO.O.[C-]#[O+]  56.6 ± 0.6  12.1 ± 0.6
NC(O)(CO)C(=O)O >> NC1(CO)OC1(O)O  56.7 ± 0.6  30.1 ± 0.6
NC(O)(CO)C(=O)O >> NC1(O)COC1(O)O  60.3 ± 0.6  20.8 ± 0.6
NC(O)(CO)C(=O)O >> N=C(CO)C(=O)O.O  60.5 ± 0.6  14.5 ± 0.6
NC(O)(CO)C(=O)O >> N/C(=C\O)C(=O)O.O  62.5 ± 0.6  7.9 ± 0.6
COP(OC)OCOc1ccccc1 >> C=O.COPOCOc1ccccc1  80.0 ± 1.0  43.1 ± 1.0
COP(OC)OCOc1ccccc1 >> COP(OC)OC=O.c1ccccc1  97.3 ± 1.0  -6.2 ± 1.0
COC(=O)S.COC1C[SiH2]1 >> CO[C@H]1C[SiH2]O[C@]1(S)OC  26.3 ± 0.7  -57.5 ± 0.7
COC(=O)S.COC1C[SiH2]1 >> CO[SiH2]CC(OC)C(=O)S  34.6 ± 0.7  -61.6 ± 0.7
COC(=O)S.COC1C[SiH2]1 >> COC(=O)C(C[SiH2]S)OC  39.0 ± 0.8  -62.5 ± 0.7
COC(=O)S.COC1C[SiH2]1 >> COC(=O)CC(OC)[SiH2]S  46.3 ± 0.8  -59.6 ± 0.7
C/C=C([SiH3])/C=N/CF >> CC1C([SiH3])=CN1CF  44.2 ± 0.6  15.6 ± 0.6
C[C@H]1O[C@@H]2C(=O)[C@@H]2S1 >> C/C=[S+]\C=C(/[O-])C=O  45.2 ± 0.6  -3.2 ± 0.6
C=CN=C=NC(Br)SC >> CSC(Br)/N=C1\CC=N1  38.9 ± 0.7  8.1 ± 0.6
C=CN=C=NC(Br)SC >> C=C/N=C/N=C\Br.C=S  48.2 ± 0.6  27.6 ± 0.6
C=CN=C=NC(Br)SC >> CSC(Br)C/C=N\C#N  51.3 ± 2.1  -14.2 ± 0.6
C=CN=C=NC(Br)SC >> C=C/N=C\N=C\Br.C=S  53.6 ± 0.6  29.3 ± 0.6
C=CN=C=NC(Br)SC >> C/[S+]=C\Br.C=CN=C=[N-]  55.4 ± 2.1  53.7 ± 2.1
COCCC(N)(O)CO >> COCCC(=O)CO.N  38.9 ± 0.6  6.3 ± 0.6
COCCC(N)(O)CO >> COCCC(=N)CO.O  53.4 ± 0.6  11.8 ± 0.6
COCCC(N)(O)CO >> COC/C=C(/N)CO.O  62.8 ± 0.6  17.7 ± 0.6
COCCC(N)(O)CO >> CCOC.NC(=O)CO  78.2 ± 0.7  -2.3 ± 0.6
COCCC(N)(O)CO >> CO.COCCC(N)=O  81.4 ± 0.7  0.0 ± 0.6
COCCC(N)(O)CO >> CCOC.N=C(O)CO  99.5 ± 0.6  10.5 ± 0.6

-----

[R]CC(N)(O)CC#C (loss of water): computed barriers against R (electronic energies, gas phase; products apart; closed-shell steps only; lowest routes found; machine-learned potential, ±0.7 kcal/mol)

R = trimethylsilyl: C#CCC(N)(O)C[Si](C)(C)C → C#CCC(=N)C[Si](C)(C)C.O

barrier, reaction energy (kcal/mol)
trimethylsilyl: 52.6, 10.5
silyl: 55.3, 14.2
H: 55.5, 13.9
methylsulfonyl: 55.9, 15.0
2-oxopropyl: 56.0, 10.8
acetyl: 56.3, 14.4
2-furyl: 57.3, 15.8
cyanomethyl: 57.8, 13.3
amino: 58.6, 15.7
methoxycarbonyl: 60.5, 16.0

-----

Calculated reaction energies (electronic energies, gas phase; products apart; ±0.02 eV)

{"reactant": "NC(O)(S)Cc1ccco1", "reactions_ev": [{"product": "NC(=O)Cc1ccco1.S", "reaction_energy": -0.23, "type": "loss of hydrogen sulfide"}, {"product": "N=C(O)Cc1ccco1.S", "reaction_energy": 0.27, "type": "loss of hydrogen sulfide"}, {"product": "[NH3+]C(O)([S-])Cc1ccco1", "reaction_energy": 0.59, "type": "[1,3] hydrogen shift"}, {"product": "NC(=S)Cc1ccco1.O", "reaction_energy": -0.07, "type": "loss of water"}, {"product": "N.O=C(S)Cc1ccco1", "reaction_energy": 0.11, "type": "loss of ammonia"}, {"product": "C=C1CC=CO1.NC(=O)S", "reaction_energy": 0.59}, {"product": "N=C(S)Cc1ccco1.O", "reaction_energy": 0.43, "type": "loss of water"}]}
*/

**Result**
trimethylsilyl: 52.6, 10.5